thirty parts of marzacotto and twelve parts of lead and tin ashes. The white enamel as used was therefore a mixed silicate of lead and potash rendered opaque with oxide of tin.
4. Pigments (colori) were compounded from metallic oxides or earths; the yellow, from antimoniate of lead, which was mixed with oxide of iron to give orange; the green, from oxide of copper (the turquoise tint given to the Egyptian and Syrian glazes by oxide of copper is impossible with a glaze of lead and tin); and the greens were made by mixing oxide of copper with oxide of antimony or oxide of iron; blue, from oxide of cobalt, used in the form of a blue glass (smalto, or zaffara); brownish-purple, from manganese; black, from mixtures of the other colours; and the rare red, or reddish brown, of Faenza and Cafaggiolo was probably the same Armenian bole that was used so magnificently by the makers of the Turkish pottery, but on the white enamel ground this colour was most treacherous and uncertain. It must be remembered that many of these colours owe their tint to the lead used in their composition, or to the grounds containing oxides of lead and tin on which they were painted. Piccolpasso describes the preparation and composition of the various colours used in his day.
5. Coperta, or transparent glaze. In the later majolica a thin coating of soft rich glaze was applied over the fired painting to give a smooth bright surface. This coperta was a soft lead glass consisting of silica (sand), 20 parts; oxide of lead, 17 parts; potash, 12 parts; and common salt, 8 parts; fused together and then finely ground in water.
6. Methods of Glazing and Decorating.—In the mezza-majolica and the early majolica it is probable that the clay vessel was dipped in the white bath to give it an envelope (invetriatura) before it was fired at all; but it must soon have become apparent that it was much better to fire first the shaped vessel until it was about as hard and brittle as a clay tobacco-pipe, and then coat it with the white enamel, by dipping it into a bath or pouring the fluid material upon it. This was the practice described by Piccolpasso. A coating of white enamel, the thickness of glove leather, having been obtained, the piece was carefully taken by the painter, who first etched in the outline on the absorbent powdery ground, and then shaded the figures, landscapes, &c., in blue or in a mixture of blue and yellow, adding the other colours as gradated washes. The vase was then fired a second time to a heat greater than the first, so that the enamel was melted on the vessel and the colours sunk into the enamel at one and the same operation. This method of painting on the unbaked enamel demanded a bold direct treatment—for alteration or retouching was impossible—and much of the vigour of the earlier designs is due to this fact. As the ware became more refined in its treatment it was felt that this method did not yield a sufficiently brilliant surface, and so the painted and fired piece was coated with a film of coperta and fired again at a slightly lower temperature to make it smoother and more glossy. Still pursued by the idea of rivalling the triumphs of pictorial art, the majolist carried his methods a step farther. The white enamel coating was fired before painting, giving a glossy surface on which the painter could draw or wipe out, and so could execute outlining, tinting, or shading of the utmost delicacy. A film of coperta was then washed over the painting, and the piece was fired a third time in the cooler parts of the kiln. In some instances it is not easy even for an experienced potter to decide which method has been pursued, owing to the softening of the colours. Generally we should expect that the later and more pictorial pieces had been painted on a ground of fired white enamel, and we may be absolutely certain when delicate white patterns have been “picked out” in a coloured ground.
Where lustre decoration has been added to a piece of majolica it indicates, as elsewhere, the use of a special process, and a final firing at a lower heat. The lustre pigments were the same as those used on the earlier lustred wares, and these were painted over an otherwise finished piece. To obtain the lustre effect these were placed in a special kiln, so contrived that when the pots were just visibly red the smoke of the burning fuel (rosemary or gorse) was allowed to play upon them long enough to drive the metallic films (silver or copper) into the already-fired glaze.[1]
Collections.—The Victoria and Albert Museum contains perhaps the most widely representative collection in the world, especially as at the present time the pieces of the Salting and Pierpont Morgan collections are on exhibition there. The British Museum collection is valuable, being rich in “signed” pieces of the first quality. The Wallace collection and the Ashmolean Museum at Oxford (Fortnum collection, &c.) are also valuable and contain some remarkable examples. The Cluny Museum, the Louvre and the museum at Sèvres have fine collections; while noteworthy pieces are to be found in the Ceramic Museum at Limoges. In Germany the museum at Brunswick contains one of the largest collections known, but many inferior and doubtful examples. Berlin, Munich, Vienna and St Petersburg have noteworthy collections. In Italy, the Bargello at Florence and the museums of Venice, Milan, Turin, Faenza, Pesaro, Urbino, Rome and Naples all have collections, whilst interesting examples of local manufactures are to be found in many of the smaller Italian towns. The American museums, especially those in New York, Boston and Philadelphia, have some fine examples.
Literature.—F. Argnani, La Ceramiche et maioliche faentine (Faenza, 1889 and 1903); D. Bonghi, Intorno alle Majoliche di Castelli (Naples, 1856); Professor Douglas, “Siena,” in the Nineteenth Century, September 1900; Hensel, Essai sur la majolique (Paris, 1836); G. I. Montanari, Majoliche dipinte nella collezione del N. S. C. Domenico Mazza (Pesaro, 1836); L. Frati, Di un insigna raccolta di majoliche (Bologna, 1844); also Di un pavimento in majolica (Bologna, 1853); J. C. Robinson, Italian Sculpture of the Middle Ages (London, 1862); E. Darcel, Musée du Louvre: Notice des faïences peintes; Drury E. Fortnum, Contribution to the History of Pottery (London, 1868); Delange, Recueil de faïences italiennes du XVe au XVIIe siècle (Paris, 1869); M. Meurer, Italienische Maiolika Fliesen (Berlin); E. Molinier, Les Majoliques italiennes en Italie (Paris, 1883), also La Céramique italienne au XVe siècle (Paris, 1888); C. Piccolpasso, I tre libri dell’ arte del Vasajo, Castel Durante 1548 (original MS.) and translations by C. Popelyn, Paris, 1841 and 1860, also Italian editions of Rome and Milan; V. Lazari, Notizia della raccolta Correr (Venice, 1859); Drury E. Fortnum, A Descriptive Catalogue of the Majolica in the South Kensington Museum (London, 1873); Beckwith, Majolica and Faience (New York, 1877); G. Corona, La Ceramica (Milan, 1878); G. Vanzolini, Istoria delle fabbriche di majoliche metaurensi (Pesaro, 1879); A. Genolini, Majoliche italiane (Milan, 1881); Mely, La Céramique italienne (Paris, 1884); J. E. Jacobsthal, Süd-italienische Fliesen (Berlin, 1886); Bertolotti, Figulini, fonditori, e scultori (Milan, 1890); H. Wallis, Italian Ceramic Art (1897), The Oriental Influence on the Ceramic Art of the Italian Renaissance (1900), The Art of the Precursors (1901), The Majolica Pavements of the Fifteenth Century (1902), Oak-leaf Jars: A Fifteenth Century Italian Ware (1903), The Albarello (1904), also Seventeen Plates by Nicola Fontana (1905), and Italian Ceramic Art: Figure Designs (1905); Tesorone, L’Antico Pavimento delle Logge di Raffaello in Vaticano (Naples, 1891); Columba, Il “Quos Ego” di Raffaello (Palermo, 1895); Drury E. Fortnum, Majolica (London, 1896); also Fortnum Collection in the Oxford Museum (London, 1896); O. von Falke, Majolika (Berlin, 1896); also Sammlung R. Zschille: Katalog der italienischen Majoliken (Leipzig, 1899); Antaldi Santinelli, Museo di Pesaro (Pesaro, 1897); De Mauri, L’Amatore di Majolica (Milan, 1898); E. Hannover, De Spanske-Mauriske, og de forste Italienske Fayence (Copenhagen, 1906). (R. L. H.; W. B.*)
____________
Computed reactions, easiest found (gas phase, electronic energies; products apart; ±0.9 kcal/mol)

**CC(=O)OC([SiH3])CO**

| product | barrier (kcal/mol) | reaction energy (kcal/mol) | kind |
|---|---|---|---|
| C[C@@]1(O)OC[C@@H]([SiH3])O1 | 44.3 | 6.6 |  |
| C=C([SiH3])OC(C)=O.O | 63.0 | 7.8 | loss of water |
| CC(=O)O.OCC=[SiH2] | 63.4 | 30.7 | loss of acetic acid |
| CC=O.OCC1O[SiH2]1 | 68.9 | 26.4 | loss of acetaldehyde |
| C=C(O)OC([SiH3])CO | 76.2 | 27.6 | [1,3] hydrogen shift |
| C=C=O.OCC(O)[SiH3] | 77.7 | 40.2 | loss of ketene |
| C=O.CC(=O)OC[SiH3] | 94.5 | 20.6 | loss of formaldehyde |

* * *

**CC(=O)OC(C=O)COC(F)(F)F**

| product | barrier (kcal/mol) | reaction energy (kcal/mol) | kind |
|---|---|---|---|
| CC1(O)OC=C(COC(F)(F)F)O1 | 47.4 | 12.0 |  |
| C[C@@H]1OC(=O)[C@@H](COC(F)(F)F)O1 | 68.1 | -4.0 |  |
| CC(=O)O/C(=C/O)COC(F)(F)F | 70.0 | 9.0 | [1,3] hydrogen shift |
| CC(=O)O.O=C/C=C/OC(F)(F)F | 74.2 | 10.4 | loss of acetic acid |
| CC(=O)O.O=C=CCOC(F)(F)F | 76.3 | 12.0 | loss of acetic acid |
| C=C(O)OC(C=O)COC(F)(F)F | 76.5 | 28.5 | [1,3] hydrogen shift |
| CC(=O)O/C(=C\O)COC(F)(F)F | 79.1 | 6.1 | [1,3] hydrogen shift |
| C=O.CC(=O)O/C=C/OC(F)(F)F | 82.4 | 33.6 | loss of formaldehyde |
____________
French Pottery from the 15th to the 19th Century
The pottery of medieval France needs little attention here, for it was, in the main, similar to that which was made generally in Europe—rudely shaped vessels of ordinary clay often decorated with modelled ornament and glazed with yellow or brown lead glaze, or, if coated with white slip, decorated with bright green glazes, and towards the end of the 15th century with greyish blue. The later specimens of this simple ware—pronouncedly Gothic in feeling—were often extremely decorative. Avignon, Beauvais and Savigny are the best-known centres of this truly national manufacture, and, as we might expect in French work, the reliefs are often sharp and well designed. Evidence accumulates that from time to time the princes and great nobles imported Spanish or Italian workmen to make special tiles for the decoration of their palaces or chapels. The duke of Burgundy brought Jehan de Moustiers and Jehan-le-Voleur, “ouvriers en quarrieaux peints et jolis,” in 1391, to paint tiles for his palaces at Hesdin and Arras in the north, and we have already referred to the tile-work in the Spanish fashion made at Poitiers by John of Valencia, the “Saracen,” in 1384 for Duke Jean de Berry.[2] Other instances might be multiplied but that this foreign work left little or no traces on contemporary French pottery. Even at a later date, when Francis I. brought Girolamo della Robbia from Italy to decorate his “Petit Château de Madrid” in 1529, or when Masseot Abaquesne, about 1542, manufactured at Rouen the painted tile pavements for the château of Ecouen, the cathedral of Langres, and other places, nothing came of the imported methods; the works were executed and left no traces on the general pottery of the country. During the 16th century, however, two remarkable kinds of pottery were made in France of distinctive quality, and both eminently French—the Henri-Deux ware and the pottery of Bernard Palissy and his imitators.
Henri-Deux, Oiron or St Porchaire ware, for all these names have in turn been applied to the enigmatic and wonderful pottery, specimens of which are now valued at more than their weight in